Wednesday, October 04, 2023

Dementia Joe hates the poison he spreads regularly

This was quite the moment today:
More than anything, we need to change the poisonous atmosphere in Washington.  I know we have strong disagreements, but we need to stop seeing each other as enemies.  We need to talk to one another, listen to one another, work with one another.  And we can do that.
As the kids say, "this you bro?"
There’s no denying Biden’s January 2022 speech in Atlanta, denouncing the state’s recently-passed voting reform laws was incendiary by presidential standards. Biden denounced the law as “Jim Crow 2.0” and he asked lawmakers, “do you want to be on the side of John Lewis or Bull Connor?”As Foer puts it, “its implications were clear enough. He was arguably accusing Joe Manchin and Kyrsten Sinema of siding with the man who had fired water cannons at black children.” But what’s fascinating is that apparently Biden was genuinely surprised that accusing everyone who disagreed with him on the filibuster of being the moral equivalent of segregationists had damaged his relationship with Senate GOP leader Mitch McConnell.
The Bull Connor comparison is why Dementia Joe doesn't do press conferences anymore.  


  1. Anonymous8:34 PM


  2. Anonymous8:56 PM

    Since the unprecedented GOP troll implosion is less significant than the fire alarm story, let's change topics.

    Remember in 2020 when you NAILED The Atlantic printing scurrilous falsehoods about Donald Trump's habitual shitting on the American military, whether alive or dead?

    Remember the suckers? The losers? Trump wanting the amputee soldiers kept away from him? Trump ducking his visit to the French cemetery because he feared the weather would mess up his hair?

    Lies, lies, lies!
    "TDS," you called it.
    A "bogus story," you called it.
    "It's fiction," you said.

    The reason you knew the Atlantic story was all lies? Because you swallowed a White House denial at face value. After all, it was 2020 and Trump's reputation for honesty was unchallenged.

    Yet when Fox News confirmed the Atlantic's reporting, you scoffed, "Wow, from whom?"

    Funny thing about all that faith and trust...

    John Kelly goes on the record to confirm several disturbing stories about Trump


  3. Anonymous9:06 PM

    It was the same week you posted your prediction that Joe Biden would not show up to debate Donald Trump.

    Slight miss, but anyone can mix up two names.

    It was the same week that you linked to a prescient think piece saying The Left was actively planning a coup if Trump won.

    Slight miss, but anyone can mix up two political parties.


# Request
One line below contains "|---|---|---|---|". Quote it in full.

# Material
[R]C=CC#N with hydroxylamine (addition): computed barriers for 9 substituents R (electronic energies, gas phase; relative to separate molecules; closed-shell steps only; lowest routes found; from a machine-learned potential, ±0.6 kcal/mol)

R = methoxymethyl: COC/C=C/C#N.NO → COC/C=C/C(=N)NO

barrier, reaction energy (kcal/mol)
- 4-pyridyl  50.4  -13.3
- oxiranyl  50.9  -13.1
- ethynyl  51.2  -13.5
- acetyl  51.9  -13.7
- mercapto  51.9  -13.2
- propargyl  52.2  -12.8
- H  52.4  -13.0
- methoxymethyl  52.5  -12.6
- dimethylamino  53.6  -11.8


Partners for N#C/C=C\C1CCC1: lowest computed barriers found (gas phase, no zero-point energy; relative to separate molecules; closed-shell steps only; ±3 kJ/mol)

| partner | products | barrier (kJ/mol) | reaction energy (kJ/mol) |
|---|---|---|---|
| hydrogen cyanide | C1=CC(C2CCC2)N=CN=1 | 196 | +137 |
| methylamine | CNC(CC#N)C1CCC1 | 164 | -78 |
| methyl vinyl ether | CO/C=C/C(C=C=N)C1CCC1 | 253 | +24 |
| furan | C1=C[C@H](C2CCC2)[C@H]2OC=C[C@H]2N=1 | 169 | +125 |
| 2-methoxybutadiene | COC1=CCN=C(/C=C\C2CCC2)C1 | 138 | -80 |
| methanol | COC(CC#N)C1CCC1 | 186 | -67 |


[R]C=CC#N with formonitrile oxide ([3+2] cycloaddition): calculated barriers against R (gas phase, electronic energies; relative to separate molecules; lowest routes found; ±0.03 eV)

R = amino: C#[N+][O-].N#C/C=C\N → N/C=C\c1ncno1

| R | barrier (eV) | reaction energy (eV) |
|---|---|---|
| amino | 0.53 | -2.50 |
| methylsulfonyl | 0.59 | -2.36 |
| trifluoromethyl | 0.62 | -2.31 |
| carboxy | 0.62 | -2.25 |
| H | 0.63 | -2.38 |
| cyanomethyl | 0.63 | -2.37 |
| fluoromethyl | 0.65 | -2.39 |
| mercapto | 0.67 | -2.42 |
| fluoro | 0.69 | -2.34 |
| dimethylphosphino | 0.70 | -2.34 |
| formyl | 0.71 | -2.34 |

# Reply
|---|---|---|---|